The Greek Village Master Plan (pdf) calls for a phased redevelopment of the current housing area into a vibrant neighborhood at the heart of the NC State campus. The plan, originally designed by Sam Reynolds of Reynolds & Jewell Architects in 2006, was refined slightly by Stewart Engineering in spring 2014, and again, more significantly in fall 2020, but maintains all the core elements set forth by the Greek Court Redevelopment Task Force. The Village will contain 21 lots for individual chapter houses, two townhouse units, an apartment building, a community center, amphitheater, outdoor shelters, and other attractive amenities. Greek Village will be developed in five phases beginning in 2008 with a target completion date of 2030.
Phasing Details (updated Fall 2023)
PHASE 1: 2008 – 2017
- Chapters begin construction September 2011
- Kappa Delta opened fall 2012 and Sigma Nu opened in spring 2014. Delta Gamma was completed and opened Fall 2016. Sigma Phi Epsilon opened in fall of 2018.
PHASE 2: 2013 – 2019
- Earnest money and Greek Village Letter of Commitments received from Lambda Chi Alpha for Lot 20 and Delta Zeta for Lot 19.
- Demolition of Pi Kappa Phi house completed June 2014. Demolition of Phi Gamma Delta summer 2015.
- Infrastructure work began January 2016.
- Chapters begin construction spring 2017.
- Delta Zeta opened in fall 2018 and Lambda Chi Alpha opened in the fall of 2019.
PHASE 3: 2018 – 2021
- Earnest money and Greek Village Letter of Commitments received from Alpha Delta Pi for Lot 8, Sigma Kappa for Lot 9, Zeta Tau Alpha for Lot 10 and Kappa Alpha Theta for Lot 11.
- Phase 3 was updated in 2014 to include Lot 11. The phase image has not been updated.
- Demolition of House 11, House 12 and House 1 began in May 2018.
- Infrastructure work began January 2018 and concluded in September 2019.
- Chapters begin construction Summer 2019.
- Kappa Alpha Theta opening in the fall of 2020. Sigma Kappa and Zeta Tau Alpha opened in the spring of 2021. Alpha Delta Pi opened in fall 2021.
PHASE 4: 2021 – 2024
- In the original master plan, seven lots were to be developed as a part of Phase 4. With the update, Phase 4 now has five lots and is located in a different area. Selections are ongoing among the original seven groups. Pi Kappa Phi has selected lot 5, Pi Beta Phi lot 6, and conversations are ongoing with Chi Omega, Kappa Kappa Gamma. Kappa Sigma, Kappa Alpha Order and Alpha Xi Delta have indicated their interest in deferring to Phase 5 as neither has an active chapter on campus. Phi Kappa Tau and Sigma Alpha Mu have both submitted LOC for Phase 4.
- Demolition of the old entomology labs, House 7, and the Duplex (Houses 13/14) began in February 2021. House 8 was demolished in June 2021.
- Infrastructure work began February 2021.
- Chapters begin construction as early as fall of 2024.
- Houses open spring 2026 – Fall 2027.
- University-owned apartments and townhouses opened in August 2023.
Pasted in at this point: a data listing
/*
Computed barriers and reaction energies (electronic energies, gas phase; reactants and products apart; closed-shell steps only; ±0.6 kcal/mol)

CC(=[CH2:1])[O:2][NH:3][CH3:4] → CC([CH3:1])=[O:2].[NH:3]=[CH2:4] (loss of acetone): broken O2-N3, C4-H5; formed C1-H5; barrier 28.9 kcal/mol   ΔE = -30.0 kcal/mol

C/[C:1](O)=[CH:2]\Cl.C[NH:3]C(F)CCl → C[C@@H:1](O)[C@@H:2](Cl)[N:3](C)[C@@H](F)CCl (addition): broken N3-H4; formed C1-H4, C2-N3; barrier 71.8 kcal/mol   ΔE = -16.8 kcal/mol
*/
PHASE 5: 2026 – 2030
- A total of six lots will be available (12-14 and 16-18 as shown on the master plan). Lot selection must be redone as the master plan was updated. Groups will include Alpha Xi Delta, Chi Psi, Pi Kappa Alpha, Kappa Alpha and Kappa Sigma. The updated master plan added additional lots beyond the original design, so there are two future lots for development for interested groups.
- Demolition of Houses 2, 3, 4 and impacted university buildings no earlier than May 2028.
- Infrastructure work to begin June 2028.
- Chapters begin construction Summer 2029.
- Houses open Fall 2030.
Common Amenities:
- To be completed as fundraising goals are met or partner funds are provided.